Isomers, calculated energies in kcal/mol (gas phase, electronic energies; best shapes found; ±0.6 kcal/mol)

C=C1OCC(Cl)C1=C  0.0
C=C=C1COCC1Cl  19.1
C#C[C@@H]1COC[C@H]1Cl  20.4
C#CC(=C)C(Cl)CO  25.0
C#C[C@]1(C)[C@H](Cl)[C@@H]1O  35.5
CC1=C=COCC1Cl  37.4

C=C(NC)[SiH2]C  0.0
C/N=C(/C)[SiH2]C  0.1
C=C([NH2+]C)[SiH-]C  56.7
[CH-]=C([NH2+]C)[SiH2]C  62.8

Which lines further up have "energies" in them? List them unchanged.

Isomers, calculated energies in kcal/mol (gas phase, electronic energies; best shapes found; ±0.6 kcal/mol)

When the pandemic first hit, countries went into lockdown and businesses were forced to transform their workforce into one that would operate digitally and from the safety of their homes.

In EY’s COVID-19: Business Impact survey in 2020, it found that the Malaysian workforce had to adapt despite facing connectivity, tools and HR policy challenges.

Over two-thirds of companies (69%) in the survey faced disruptions in one form or another. Many of us assumed that 2021 would see the pandemic de-escalate as we revert to normalcy. However, as we make our way to 2022, it’s clear that Work-from-home, or commonly known as “WFH”, is here to stay.

With a WFH arrangement being more popular, it only increases the need for better and faster technology to ensure optimum productivity. Companies that made the necessary changes at the start of the pandemic could easily adapt and resume.

When the pandemic first hit, countries went into lockdown and businesses were forced to transform their workforce into one that would operate digitally and from the safety of their homes.

In EY’s COVID-19: Business Impact survey in 2020, it found that the Malaysian workforce had to adapt despite facing connectivity, tools and HR policy challenges.

Over two-thirds of companies (69%) in the survey faced disruptions in one form or another. Many of us assumed that 2021 would see the pandemic de-escalate as we revert to normalcy. However, as we make our way to 2022, it’s clear that Work-from-home, or commonly known as “WFH”, is here to stay.

With a WFH arrangement being more popular, it only increases the need for better and faster technology to ensure optimum productivity. Companies that made the necessary changes at the start of the pandemic could easily adapt and resume.

Employees and employers are beginning to see that WFH can give a renewed take on professional and personal development, while discarding unnecessary stress such as the daily commute to work.


As we make our way to 2022, we can now look back at the past two years to review some of the things we’re able to leave behind to work better and more efficiently. For a start, we have dropped traditional face-to-face communication as we can now jump onto Zoom calls as if it is our second nature.

While some still struggle, we’re generally less reliant on pre-COVID or legacy processes and tools as we adapt to newer and more innovative ways to collaborate despite working apart.

These two years saw a decline in sales and pitch meetings as potential leads held out for pre-COVID normality. There have also been fewer company town halls, events, and promotions.

On top of that, businesses saw a shift from heavily centralised to a distributed workforce. As teams tried to navigate through these unchartered waters, many internal meetings were also conducted as employees were constantly touching base on statuses and collaboration updates. Along with this, teams struggled to work with on-site asset management as they were all located miles apart.


We’re optimistic that 2022 will see vast improvements to the current working experience. With herd immunity hopefully being established by then, we can look forward to an increase in sales or pitch meetings as leads get more comfortable and forecasting becomes easier to project. To that, we’ll see an uptick on sales, marketing, and promotional activities.

With an even more decentralised workforce, we’ll likely still see more virtual gatherings happening as teams continue bonding while working apart. On the operational end, by 2022 we’ll have more streamlined processes and events, therein creating the need for fewer internal meetings.

As new processes and tools no longer “feel” new, there will be scaled-up implementation of cloud-based platforms. In turn, this will create better and more optimised office and hybrid workplace asset management too.

As we progress further, we also foresee more wholesome workspaces as companies begin to empower their employees and provide a more inclusive and diverse workforce. With this also comes more flexible work hours as employees can better balance work and life. With an even more digitised workplace, it’s important for employers to ramp up their cybersecurity to defend and to detect and protect against imminent cyber threats.

We predict an uptick in better cameras and even more creative virtual backgrounds, as both employers and employees enhance their virtual working experience.


There are many things to learn from this, but the three main insights are:

1. WFH is the new normal, and it’s unlikely for businesses to revert to their old ways of working solely from the office. Since we’re in this for the long haul, make relevant adjustments in every aspect, ranging from technology to HR, work operations to culture.

2. The right technology investments will let your businesses continue and thrive. Therefore, it’s more important now than ever to update your technology. Run a spring-cleaning session, get rid of technical baggage to modernise and stay competitive in your industry. Invest in technology that can help propel your business, and at the same time, refresh your team’s devices and IT infrastructure to drive productivity.

3. Don’t forget to lock the doors. As you make the shift towards an even more digital future, it’s equally important to be wary of looming cyber threats. Be sure to secure your network at every phase and across all IT assets. When it comes to network security, there is no such thing as being too safe.

If you’d like to know more about how you can digitise or mobilise your devices easily and safely, feel free to talk to us for more information.

A New Digitalised Customer On-boarding Experience

A New Digitalised Customer On-boarding Experience

Setting another key milestone in its growth trajectory, Rentalworks is pleased to announce its adoption of a fully digitalised customer end-to-end on-boarding process as a measure to enhance the overall customer experience.

“Simplicity, convenience and security are our top priorities, and we want our customers to benefit from a hassle-free on-boarding process. Where traditional practises in the IT asset leasing industry is reliant upon the submission of physical documentation, execution of wet signature and in-person verification, we have now digitalised these processes to enable a seamless customer experience” said Alan Puah, Managing Director of Rentalworks Group.

Customer On-Boarding via Trust Technology

Paper trails will be a thing in the past with Rentalworks’ digitalised on-boarding process. Our customers will now receive digital forms and agreements, for completion.

Documents and agreements will be digitally signed with auditable and verifiable trail and automatically transmitted back to Rentalworks for processing upon completion.

“Our customers will experience hassle-free and faster turn-around time”

Rentalworks digitalised on-boarding workflow will see customers benefiting from:

  • Online form completion hence eliminating the cumbersome tasks of printing and scanning completed forms.
  • No paper trails. With Rentalworks digitalised on-boarding process our customers can now store all documents and forms related to their lease arrangements with Rentalworks in their storage servers ensuring proper audit trails, quick and easy access of the documents.
  • Faster turn-around time. We understand that time is of essence to many of our customers. With its end-to-end digitalised process, there’s no longer a dependency on timely delivery of hardcopies to Rentalworks. All digital documents will be delivered to Rentalworks in real-time for its processing.

A digitalised environment supports our pledge in reducing carbon footprint

Our new straight-through digitalised on-boarding platform, in addition to being a boon to our customers’ journey with us, is a major leap for Rentalworks in its initiatives to propel into a paperless environment and support a sustainable green economy.

“It is our vision to create an impact where we help organizations and governments reduce their carbon emission from IT assets to net zero via a circular economy approach”, iterated Alan. The digitisation of the on-boarding platform will markedly improve productivity, security, and extensively reduce the number of paper trails, preserving our natural resources.

It is the aim of Rentalworks leasing and IT asset lifecycle solutions to support organizations’ sustainability goals. It allows our clients to have access to IT devices needed to run their business and take responsibility in extending its usable life. In doing so, optimizing the economic value of the devices and minimizing unnecessary e-waste.

Advantages of Digitalisation in Schools

Digitalisation in schools have been pushed forward when Covid-19 struck. Teachers and students had to pivot to home-based learning overnight and schools had to scale-up the digital equity amongst students to ensure no one is left out.

The future of learning in a digitally integrated ecosystem is not so distant anymore. The rapid rate and pace with which the education system has been disrupted by the pandemic and advancements in new digital technologies and Information Communications Technology (ICT) provide all the more compelling reasons for schools to carefully consider the role of technology on the systems, culture and pedagogy of education.

Failure to do so may culminate in a lost generation struggling to adapt to a new normal and lacking the right skill sets required for the 21st century.

Digital transformation in schools will have many advantages such as:-


Students can have access to learning resources in an easier and less expensive way. Thanks to digital transformation, students can access many different contents at school, at home, wherever they are and regardless of their economic status.

There is no need to visit the library or decide which book to buy from amongst the long lists suggested by schools or shared by teachers. In the same vein teachers too will be able to access students’ homework and coursework submissions real-time online. Edits, commentaries can be viewed by students for reviews and improvements.

Tedious loads on teachers in reviewing homework or course-works on hardcopies and handing them back in-person to students will be a thing in the past.


Digital platforms allow teachers and students to collaborate remotely from anywhere, anytime – this entails sharing of views, data and research papers. Project groups can organise virtual discussions or meetings without the need for in-person meetings or to await for availability of meeting rooms.

There are many collaborative and content sharing platforms which are accessible for use by schools for example Microsoft Teams or Zoom.


Technologies such as augmented and virtual reality facilitate teaching. Educators get to engage students in ‘virtual show and tell’ presentations and similarly students in their presentations – showcasing their opinions and views. Digitalisation promotes a variety forms of expressions that utilise digital tools and platforms.


Promoting digital transformation process allows schools the use of artificial intelligence (AI) to personalise or customize students’ learning. With big data and data science, schools are able to suggest courses a student should pursue benched against examination scores, aptitude in addition to other metrics.

The opportunity to customize learning for each student makes education more productive: special needs can be quickly diagnosed and progress is accelerated.

Even as students and teachers return to school, Covid-19 has left an indelible mark on the future of education.

It is apparent that schools need to consider kick-starting digital transformation initiatives one way or the other.

One of the key success factors in ensuring optimal digital equity amongst students is to enable students with the right device and specifications – be it laptops or tablets. The right display size, microphone and camera capabilities in addition to durability are pivotal to ensure minimum disruptions.

Various adoption models which schools have and can deploy in ensuring students have compatible laptops or tablets; one of which is through a rental model, making it affordable for all students.